'''
Isomers by computed energy, kcal/mol (electronic energies, gas phase; best shapes found; machine-learned potential, ±0.6 kcal/mol)

isomer,energy
C=C1O[C@@H](Cl)S[C@H](C)[C@@H]1F,0
C[C@@]12C[C@@H](S[C@H](Cl)O1)[C@@H]2F,8
CC1=C[C@@H](S[C@@H](O)Cl)[C@@H]1F,15
C=C1C[C@@H](S[C@@H](O)Cl)[C@@H]1F,17
C[C@]1(O[C@H](S)Cl)C=C[C@@H]1F,26

isomer,energy
C=C1CCSC1=N,0
C=C(C#N)CCS,6
N=C=C1CCSC1,17
C=C(C=N)CC=S,27

isomer,energy
S/C=C/C1=C(Cl)C=CC1,0
S=C/C=C1/CCC=C1Cl,2
S/C=C\C1=C(Cl)C=CC1,2
SC=C=C1CCC=C1Cl,19
ClC1=C(C2=CS2)CCC1,33
C=C/C(Cl)=C1\C\C1=C\S,45

isomer,energy
C/N=C(C)/C=C/F,0
C=C(/C=C/F)CN,2
CC1(/C=C/F)CN1,12
CC(=C=CF)CN,16
C=[NH+][C-](C)/C=C/F,27
'''

Give each line before this that contains "C1CCC".

SC=C=C1CCC=C1Cl,19

Lawmakers Ask Surpreme Court to Recognize Marriage Equality

Over three hundred republican lawmakers, operatives, and consultants, have filed an amicus brief, or friend of the court brief, asking the United States Supreme Court to recognize gay marriage nationwide. The brief states that lack of a nationally defined right to same sex marriage is unconstitutional because it does not provide necessary equal protection and due process. The brief clearly states that equal protection, guaranteed by the constitution, must be upheld to ensure equality..

Of the many signatories is senior Senator Susan Collins of Maine, Governor Jon Huntsman of Utah, former Republican National Committee Chairman Ken Mehlman, Rudy Giuliani, former Mayor of the city of New York, Representative Robert Dold of Illinois, Representative Ileana Ros-Lehtinen of Florida, Representative Carlos Curbelo of Florida, and Governor Charlie Baker of Massachusetts, and retired General Stanley McChrystal.

Lawmakers Ask Supreme Court to Recognize Marriage Equality

Ken Mehlman attempted to seek the same equal protections in 2013, when he gathered some 131 signatures in support of the friend of the court brief, but it fell short. Mehlman now believes that as consensus by the public at-large has grown ever more accepting and supportive of same sex marriage, it is time to ask the Supreme Court to officially adopt a position that will effectively end individual state fiats against gay marriage. The former operative first sought gather support for marriage equality after Proposition 8 in California was struck down.

“More than 300 veteran Republican lawmakers, operatives and consultants have filed a friend of the court brief at the Supreme Court in support of same-sex marriage. The amicus brief, organized by former Republican National Committee Chairman Ken Mehlman, was filed for the four same-sex marriage cases the Court will hear on April 28 that could legalize the unions nationwide.” —Time

The movement to seek equality has gained much momentum over the years and now, there are some 37 states, as well as the District of Columbia, nationwide which recognize same sex marriage. By contrast, there are only 13 states where gay marriage is banned, but in those states, there are movements to overturn said bans. In January of this year, Florida was added to the list of the thirty-seven states that have legally adopted same sex marriage.

The amicus brief specifically asks the Supreme Court to render a decision to strike down bans on gay marriage in Tennessee, Ohio, Kentucky, and Michigan. The brief argues that such bans are not constitutional and that the ultimate arbiter of the law ought to render a ruling that gives all citizens the same legal protections.

The United States Supreme Court has responded by scheduling oral arguments to take place on April 28th. In that session, the court will hear arguments against the bans on same sex marriage in the states of Ohio, Tennessee, Michigan, and Kentucky. The outcome of these oral arguments could bolster the laws in the thirty seven states which now officially recognize gay marriage, while striking down bans in the thirteen states where same sex couples do not have equal rights. By June of this year, the country could well undergo a watershed moment as same sex couples are given national equality to marry and enjoy the same protections as heterosexual couples.